“So many in the spiritual community have adopted the idea that you don’t need your ego, or they pit the ego against the spirit or soul. Ego has become a dirty word.”
People in the spiritual community use the word ego to describe a part of us that we need to heal or eradicate.
I hear too much crap about people who come from the ego have “lower vibration” emotions and once you’re “out of your ego” you won’t have them anymore.
Id, Ego and Superego
First off, in psychological terms, you need your ego. You do. It’s a psychological component of your personality that helps you function in society. We can thank Dr. Sigmund Freud for coming up with that. Freud said the psyche was structured into three parts: the id, the ego, and the superego. Your id is basically your inner two-year-old. It’s Veruca Salt. It’s the part of you that wants things and doesn’t care how it gets them. It’s not exactly the brains of the operation. It’s the illogical part of you that might say, “I want to ride a goat up the Alps while drinking orange juice. NOW.”
Your ego is the bridge between your id and reality. Your ego is the thinking part of you. Your ego is the part of you that hears the id wants to ride the goat and then comes up with a reasonable, realistic plan to get you on a goat. This is the function of your ego. Your ego controls your conscious behavior and thoughts.
The superego is the part of you that understands and conforms to society’s norms.
The superego says, “Yes, I know you want to drop trou on your boss’s desk, but shitting on someone’s desk simply isn’t done.”
Ego can also mean one’s sense of self-esteem, self-importance, or self-worth. This is something you need as well. You need a healthy ego. You need to know you are important because it’s true. You should think highly of yourself; this is an important factor in self-love.
In fact, it’s great and perfectly healthy to have a high opinion of one’s self. I hope you have a high opinion of yourself. I hope you look in the mirror every day and go, “Damn, I look great. And today I’m gonna slay at whatever it is I do because I am a talented and unique individual.” You should be doing this. You should be noticing your unique talents, celebrating them, and giving yourself credit for nurturing and enhancing them.
The trouble comes when you think too highly of yourself. We’ve all met those people who think they’re hot shit; they walk into a room and look around expecting everyone to fall at their feet. This is what you want to avoid.
When you expect people to kiss your ass, tell everyone how great you are, believe you’re the best at everything, or generally act like Kanye West after a few cans of Pepsi, your ego is way out of whack. When there is a complete lack of humility, you’ve got a problem. Plus, it’s just not attractive behavior. When the healthy ego tips out of balance, you’ve got someone like Trump on your hands.
Ego Has Become a Dirty Word
So many in the spiritual community have adopted the idea that you don’t need your ego, or they pit the ego against the spirit or soul. Ego has become a dirty word.
Many of the so-called spiritual sites and books I have read cannot actually define the ego in a coherent way. I have given two pretty solid definitions above. The third definition, used by many in the spiritual community, is harder to pin down. I have heard them call the ego many names: the small self, the mind, the persona, the mask you wear, the part of you that has divorced yourself from God, your false self, habitual thoughts, and fear-based emotions.
These are all different things! So what really is the ego in spiritual terms? Honestly, I have yet to find a definition that makes sense. Even if these people cannot agree on the definition, they all agree it’s BAD. It’s very, very bad. And you have to get rid of it.
This is striking because the first two definitions that I described are not bad. It’s really good and necessary. Without your Freudian ego, your id would go unsatisfied, and you’d quickly develop some complex or mental illness. Without a healthy ego or sense of self-worth, you’d put yourself in very damaging and potentially dangerous relationships and situations. But the so-called spiritual definitions always define the ego as bad. It’s the part of you where all the negativity comes from—all the “bad” emotions and thoughts.
It’s confusing. I think what a lot of people are calling the ego is really fear-based conditioning. Fear-based conditioning leads us to the following places: anxiety, tension, stress, rage, hate, envy, depression, arrogance, self-absorption, self-centeredness, loneliness, isolation, and spiritual starvation. These are neither the healthiest places to be nor the most pleasant places to be. But let’s not call it ego anymore, please. I think it’s confusing and misleading. Let’s replace the word ego with the more accurate phrase, fear-based conditioning.

[To do]
Keep only the lines further down with "phase".

[Input]
Easiest reactions found, calculated (gas phase, no zero-point energy; products apart)

reaction, reaction energy, barrier (kcal/mol)
C=C1C(=C)C1C(C)(C)O >> C=C1C=C1C.CC(C)=O  16 ± 1  49 ± 1
C=C1C(=C)C1C(C)(C)O >> CC1=C2COC(C)(C)C12  9 ± 1  62 ± 1
C=C1C(=C)C1C(C)(C)O >> C=C1[C@H]2[C@@](C)(O)C[C@@]12C  -6 ± 1  64 ± 2
C=C1C(=C)C1C(C)(C)O >> C=C(C)C1C(=C)C1=C.O  16 ± 1  70 ± 1
C=C1C(=C)C1C(C)(C)O >> C=C1C(=C)C(C)(C)C1O  -21 ± 1  81 ± 1
C=C1C(=C)C1C(C)(C)O >> C.C=C1C(=C)C1C(C)=O  7 ± 1  87 ± 1

* * *

Computed barriers and reaction energies (gas phase, electronic energies; products apart; machine-learned potential, ±2 kJ/mol)

ClCCN/C(=N/C=[S:2])[CH3:1] → ClCCNC(/N=C\[SH:2])=[CH2:1] ([1,5] hydrogen shift): broken C1–H3; formed S2–H3; barrier 119 kJ/mol, ΔE 66 kJ/mol

ClCCN/[C:2](=N/C=[S:3])[CH3:1] → ClCCN[CH:2]1N=C[S:3][CH2:1]1 (rearrangement): broken C1–H4; formed C1–S3, C2–H4; barrier 276 kJ/mol, ΔE -3 kJ/mol

C[C@H:1]1[C@H:2]([Br:3])[C:4]1(F)F → C/[CH:1]=[CH:2]/[C:4](F)(F)[Br:3] (rearrangement): broken C1–C4, C2–Br3; formed Br3–C4; barrier 181 kJ/mol, ΔE -61 kJ/mol

FC1(F)[C@@H:2]([CH3:1])[C@@H:3]1Br → FC(F)([CH:2]=[CH2:1])[CH2:3]Br (rearrangement): broken C1–H4, C2–C3; formed C3–H4; barrier 252 kJ/mol, ΔE -62 kJ/mol

C[C@@H:1]1C(F)(F)[C@H:2]1[Br:3] → C[C:1]1=[CH:2]C1(F)F.[BrH:3] (loss of hydrogen bromide): broken C1–H4, C2–Br3; formed Br3–H4; barrier 315 kJ/mol, ΔE 117 kJ/mol

C[C@H:1]1[C@H](Br)[C:2]1(F)[F:3] → C[C:1]1=[C:2](F)C1Br.[FH:3] (loss of hydrogen fluoride): broken C1–H4, C2–F3; formed F3–H4; barrier 349 kJ/mol, ΔE 142 kJ/mol

C[C@H]1[C@H:1](Br)[C:2]1(F)[F:3] → CC1[C:1](Br)=[C:2]1F.[FH:3] (loss of hydrogen fluoride): broken C1–H4, C2–F3; formed F3–H4; barrier 354 kJ/mol, ΔE 184 kJ/mol

C[C@H]1[C@H:1]([Br:2])[C:3]1(F)[F:4] → C[C@H]1[C@@H:1]([F:4])[C@:3]1(F)[Br:2] (rearrangement): broken C1–Br2, C3–F4; formed C1–F4, Br2–C3; barrier 390 kJ/mol, ΔE 33 kJ/mol

[Result]
Easiest reactions found, calculated (gas phase, no zero-point energy; products apart)
Computed barriers and reaction energies (gas phase, electronic energies; products apart; machine-learned potential, ±2 kJ/mol)